Central pseudopotential depending on the sum of relative momenta

In a recent paper [3], we studied the regularized finite-range interaction as an application of the ET principles to low-energy nuclear phenomena. To give an illustrative version of such effective theory, we considered a restricted form of the finite-range pseudopotential, neglecting the SO and tensor parts, and treating the remaining central part as depending only on the sum of relative momenta. In the spherical-tensor pseudopotential, this amounts to considering only terms of the form

$\displaystyle \hat{V}_{v_{12} 0}^{N,\bar{t}}=$   $\displaystyle \frac{1}{2}i^{v_{12}} \left[ \left[\left(K'_{11} + K_{11} \right)...
\hat{S}_{v_{12} 0}\right]_{0} \left(\hat{P}^{\tau}\right)^{\bar{t}} \nonumber$  
    $\displaystyle \times \left(1-\hat{P}^{M}\hat{P}^{\sigma}\hat{P}^{\tau}\right)
,$ (93)

with $N$=0, 2, 4, and 6.

Dependence on the sum of relative momenta only, that is, on $\left[\left(K'_{11} + K_{11} \right)^N \right]_0$, is a crucial feature to obtain a functional in the form of an expansion in the length scale $a$ of the regularized delta, which we used for the study of the pseudopotentials in the ET framework. Indeed, the series in $a$ is obtained by acting with the relative-momentum operators directly and only on $g_a(r)$, which is possible, because the sums of relative momenta do commute with the locality deltas. This fact can be explicitly demonstrated by calculating the action of $K'_{11}+K_{11}$ on the locality deltas, that is,

    $\displaystyle \Big[K'_{11}+K_{11}\Big] \delta(\bm{r}'_1-\bm{r}_1)\delta(\bm{r}'...
=\Big[\bm{k}'+\bm{k}\Big] \delta(\bm{r}'_1-\bm{r}_1)\delta(\bm{r}'_2-\bm{r}_2)$  
    $\displaystyle ~~ = \frac{1}{2i}\Big[ \bm{\nabla}'_1-\bm{\nabla}'_2+\bm{\nabla}_1-\bm{\nabla}_2\Big] \delta(\bm{r}'_1-\bm{r}_1)\delta(\bm{r}'_2-\bm{r}_2)$  
    $\displaystyle ~~ = \frac{1}{2i}\Big[ \delta\,'(\bm{r}'_1-\bm{r}_1)\delta (\bm{r}'_2-\bm{r}_2)
-\delta (\bm{r}'_1-\bm{r}_1)\delta\,'(\bm{r}'_2-\bm{r}_2)$  
    $\displaystyle ~~~~~~~ -\delta\,'(\bm{r}'_1-\bm{r}_1)\delta (\bm{r}'_2-\bm{r}_2)
+\delta (\bm{r}'_1-\bm{r}_1)\delta\,'(\bm{r}'_2-\bm{r}_2)\Big] \equiv 0.$ (94)

As a consequence, pseudopotentials defined by (94) are strictly equivalent to ordinary local potentials given by a series of powers of Laplacians acting on the regularized delta $g_a(r)$ [3].

This particular restriction of the relative-momentum operators gives rise to a set of constraints on parameters of the general second-, fourth-, and sixth-order pseudopotential (2), expressed in spherical or Cartesian forms, which we list below.

At second order, corresponding to the conditions

$\displaystyle t^{(2)}_2$ $\textstyle =$ $\displaystyle - t^{(2)}_1, \quad
x^{(2)}_2 = x^{(2)}_1, \quad
y^{(2)}_2 = y^{(2)}_1, \quad
x^{(2)}_2 = x^{(2)}_1,$ (95)

valid for combination of the Cartesian relative momenta [3], we get the constraints,
$\displaystyle C_{11,00}^{11,\bar{t}}$ $\textstyle =$ $\displaystyle C_{00,00}^{20,\bar{t}},$ (96)
$\displaystyle C_{11,20}^{11,\bar{t}}$ $\textstyle =$ $\displaystyle C_{00,20}^{20,\bar{t}}.$ (97)

The analogous relations at fourth and sixth order are found by applying the binomial expansion of the term $\left[\left(K'_{11} + K_{11} \right)^N \right]_0$ for $N$ = 4, 6 respectively. At fourth order for $v_{12}$ = 0, 2 and $t^{(4)}_j=0$ for $j>2$, we find

$\displaystyle C_{11,v_{12}0}^{31,\bar{t}}$ $\textstyle =$ $\displaystyle 4 \, C_{00,v_{12}0}^{40,\bar{t}},$ (98)
$\displaystyle C_{20,v_{12}0}^{20,\bar{t}}$ $\textstyle =$ $\displaystyle 3 \, C_{00,v_{12}0}^{40,\bar{t}},$ (99)
$\displaystyle C_{22,v_{12}0}^{22,\bar{t}}$ $\textstyle =$ $\displaystyle 3 \, C_{00,v_{12}0}^{40,\bar{t}},$ (100)

and at sixth order we have,
$\displaystyle C_{11,v_{12}0}^{51,\bar{t}}$ $\textstyle =$ $\displaystyle 6 \, C_{00,v_{12}0}^{60,\bar{t}},$ (101)
$\displaystyle C_{20,v_{12}0}^{40,\bar{t}}$ $\textstyle =$ $\displaystyle 15 \, C_{00,v_{12}0}^{60,\bar{t}},$ (102)
$\displaystyle C_{22,v_{12}0}^{42,\bar{t}}$ $\textstyle =$ $\displaystyle 15 \, C_{00,v_{12}0}^{60,\bar{t}},$ (103)
$\displaystyle C_{31,v_{12}0}^{31,\bar{t}}$ $\textstyle =$ $\displaystyle 10 \, C_{00,v_{12}0}^{60,\bar{t}},$ (104)
$\displaystyle C_{33,v_{12}0}^{33,\bar{t}}$ $\textstyle =$ $\displaystyle 10 \, C_{00,v_{12}0}^{60,\bar{t}},$ (105)

whereas all the other parameters $ C_{\tilde{n} \tilde{L},v_{12}
S}^{\tilde{n}' \tilde{L}', \bar{t}}$ with $S\neq$0 are set to zero.

~~~
Loss of hydrogen fluoride: 8 computed examples (gas phase, electronic energies; products apart; closed-shell steps only; machine-learned potential, ±2 kJ/mol)

(reaction energy; kJ/mol)
C[C@@H](O/N=C\Cl)[C@](C)(N)F → CC(=N)C(C)O/N=C\Cl.F: 70
C[C@@]1(F)C(Cl)=CC=N[C@@H]1N → C=C1C(Cl)=CC=NC1N.F: 55
C=C(/C=C/C)CCF → C=CC(=C)/C=C/C.F: 54
NCSCC(F)F → F.NCS/C=C\F: 87
CC(S)C1(F)CC1 → CC(S)=C1CC1.F: 85
N=CC(F)CN(N)N → F.N=C=CCN(N)N: 74
CC(C)(CN)C(=O)F → CC1(C)C(=O)C1N.F: 216
FC(F)(F)C1C=C1Cl → F.FC(F)=C1C=C1Cl: 178


Calculated reaction energies (electronic energies, gas phase; closed-shell steps only; from a machine-learned potential, ±0.9 kcal/mol)

NCC1C=C1Cc1ccccc1

| product | reaction energy (kcal/mol) | kind |
|---|---|---|
| NC[C@H]1C=C1[C@H]1[C@H]2C=CC=C[C@H]21 | +36.2 |  |
| C1=C[C@H]2CC3=C[C@H]3CN[C@@H]2C=C1 | +25.7 |  |


Calculated reaction path (gas phase, no zero-point energy; from a machine-learned potential, ±3 kJ/mol)

C=CCC(C)(NC)SS → C=CC/C(C)=N/C.SS

22
reactant, positions in Å
C 3.022 -0.992 -0.581
C 2.085 -0.090 -0.875
C 1.294 0.657 0.156
C -0.199 0.291 0.224
C -0.865 1.126 1.299
N -0.793 0.533 -1.066
C -2.188 0.146 -1.227
S -0.188 -1.534 0.716
S -1.964 -1.894 1.660
H 3.570 -1.506 -1.356
H 3.256 -1.240 0.446
H 1.887 0.138 -1.916
H 1.733 0.493 1.139
H 1.332 1.728 -0.060
H -1.907 0.855 1.441
H -0.350 0.994 2.249
H -0.810 2.174 1.003
H -0.247 0.059 -1.772
H -2.361 -0.920 -1.044
H -2.494 0.379 -2.243
H -2.818 0.717 -0.549
H -1.581 -1.658 2.925

22
transition state, 123 kJ/mol above the reactant
C 2.653 -0.851 -1.019
C 2.109 0.364 -0.938
C 1.330 0.836 0.251
C -0.155 0.800 0.091
C -1.013 1.497 1.082
N -0.656 0.103 -0.861
C -2.056 -0.218 -1.083
S 0.059 -2.341 0.965
S -1.757 -1.952 1.906
H 3.211 -1.151 -1.895
H 2.545 -1.563 -0.212
H 2.213 1.060 -1.763
H 1.507 0.180 1.111
H 1.610 1.853 0.534
H -1.632 0.743 1.577
H -0.394 1.995 1.822
H -1.653 2.235 0.599
H 0.017 -0.470 -1.366
H -2.202 -1.248 -0.767
H -2.275 -0.108 -2.141
H -2.688 0.438 -0.498
H -1.358 -1.742 3.171

22
product, 51 kJ/mol relative to the reactant
C 2.902 0.055 -0.672
C 1.956 0.899 -0.261
C 0.838 0.504 0.660
C -0.503 0.611 -0.019
C -0.982 1.988 -0.399
N -1.151 -0.461 -0.251
C -2.441 -0.354 -0.915
S 0.071 -3.388 0.843
S -0.365 -2.844 2.775
H 3.687 0.376 -1.340
H 2.911 -0.977 -0.345
H 1.972 1.925 -0.612
H 0.979 -0.521 0.997
H 0.834 1.160 1.535
H -1.964 2.185 0.032
H -0.293 2.756 -0.056
H -1.083 2.072 -1.482
H -0.407 -2.261 0.254
H -2.845 -1.351 -1.069
H -2.354 0.138 -1.887
H -3.151 0.215 -0.311
H 0.806 -2.272 3.093

Changing bonds at start, saddle and product (Å; atoms numbered as listed): C4-S8 1.89, 3.27, 4.13; N6-H18 1.01, 1.02, 2.01; S8-H18 2.96, 2.99, 1.36


CC(=O)CSCc1cccs1 → C=C1CC=CS1.CC(=O)C=S

21
reactant, positions in Å
C 1.388 -0.805 0.116
S 1.143 -0.332 -1.624
C -0.560 0.275 -1.521
C 1.295 0.331 1.074
C 0.253 0.614 1.916
C 0.487 1.771 2.711
C 1.697 2.346 2.449
S 2.554 1.491 1.239
C -1.471 -0.904 -1.271
C -1.834 -1.775 -2.446
O -1.837 -1.167 -0.144
H 0.660 -1.565 0.391
H 2.377 -1.263 0.132
H -0.642 0.996 -0.711
H -0.758 0.752 -2.478
H -0.642 0.013 1.944
H -0.206 2.158 3.438
H 2.132 3.225 2.895
H -1.045 -2.509 -2.600
H -1.926 -1.190 -3.355
H -2.763 -2.292 -2.232

21
transition state, 205 kJ/mol above the reactant
C 1.794 -1.013 -0.381
S 0.696 -0.052 -2.040
C -0.680 0.601 -1.360
C 1.656 -0.070 0.629
C 0.370 0.194 1.260
C 0.494 1.363 2.151
C 1.670 1.998 2.026
S 2.767 1.222 0.916
C -1.964 -0.117 -1.216
C -1.994 -1.605 -1.455
O -2.965 0.496 -0.886
~~~

Jacek Dobaczewski 2014-12-07